In the summer of 1966, Dr. Martin Luther King Jr. attempted to hold a peaceful march in Chicago to protest racial inequality and poor living conditions for Black folks. He was met by a mob of White protesters who threw bricks and bottles at him while the police looked on. At one point, King was hit in the head with a brick and fell to one knee. King was later to say, “I have never seen, even in Mississippi and Alabama, mobs as hateful as I have seen here in Chicago.” King later reported that Chicago represented a social system more resistant to change than even the systems in the South. Well, the more things change, the more they stay the same. Chicago still ranks as one of the most racially segregated cities in the USA. Let me tell you a story:

I was about 12 years old, an independent kid, and I had gone by bus to the Field Museum of Natural History in Chicago. Going home I decided to try the subway system and I got lost. While wandering around a downtown underground station, trying to find a wall map to orient myself, a kindly Black lady walked up to me, took me by the shoulders, turned me toward a side of the platform and sweetly said, “Baby, you need to take that train home.” I looked and all the people standing at that side of the platform, for a North-bound ride, were White. I looked across the platform and every single person waiting to go South-bound was Black. That’s how segregated Chicago was and is. You can tell which train you need to get on by looking at the color of the people waiting.

What made me so sad at that time, and now, was how kind and gentle the Black lady was. There was no resentment or malice or bitterness in her realization that she and I had to take different trains to different neighborhoods because we were different colors. Something had to change. But why does nothing ever really change in the city of Chicago?

Two candidates faced off on April 4th in an election to determine the next mayor. Neither of them had a focused and well-designed plan to desegregate the city of Chicago. Neither of them even talked directly about this issue (it might alienate the middle-class white voters who see no racial problems in the city). No politician running for mayor has ever even proposed something so far-fetched to Chicagoans as a racial integration of the city.

Personally, I think you could have flipped a coin and chosen either of these candidates because neither seemed willing to tackle the central problem which has plagued and will continue to plague the city of Chicago: appalling, disgraceful and malignant residential segregation. Fix this and you fix everything. Many experts believe that if you integrate the city, you will fix so many social problems.

There is one organization in Chicago that has not remained silent about the issue of segregation – The Metropolitan Planning Council. In 2017, they reported that Chicago could generate about $4.4 billion more, per year, with an integrated city. Beyond the huge amount of money to be generated, hope and opportunity would be given to Black youth, incarceration rates would drop, crime would drop, unemployment would drop, racism would drop and the raw human potential that has stagnated on the South and West Sides would finally be free to develop. The segregation which White Chicagoans have embraced for generations has been a horrible waste of human potential. White folks, on the other hand, have done OK for themselves in the Windy City – they live 30 years longer than Black folks do, on average. The typical White family in Chicago also earns twice as much as the typical Black family. So ask a White person about Chicago and they’ll generally say it’s a fabulous place to live. A world-class city. They see nothing wrong.

Unless we have plans for change, nothing will really change in a city where everything needs to change. If the major political candidates will not even acknowledge the central problem facing the city and the “journalists” in the city who ask questions during television debates will not touch the issue either, what hope for change is there? One can live in denial, like most Chicagoans, and ignore the issue completely. Every couple of years a new report comes out saying Chicago is a racist quagmire, possibly the worst in the nation, and folks in Chitown just ignore it. The Yuppies on the North Side live oblivious to the suffering on the South and West Sides but are continually clamoring for greater and greater police protection.

It’s true that during the Obama administration, the feds started forcing affordable housing to be built in more affluent areas. Of course, White folks began screaming about their property values declining. But this was something. It was also something that 7 Chicago aldermen offered to cooperate with affordable housing initiatives in their White areas. But this might have been too little too late. We sometimes act as if every black person in Chicago is economically poor. No, Chicago has lost more middle-class Black folks than any other city in the country – hundreds of thousands. They knew that they were not welcome and went off to Atlanta or New York.

In the old days if you were Black and middle-class and moved into a White neighborhood, your house might get burned down or you might get beaten up by the White folks. The Yuppy de facto racists are too sophisticated for these ploys these days, but they have other things up their sleeves to keep their turf White. The real estate folks and residents of the North Side of Chicago are pretty good at keeping their turf White.

We who live outside of Chicago (I left in 1998 for graduate school in New York and stayed there) need to change the discourse about Chicago and segregation there. The folks who have suffered and are suffering due to segregation deserve a fight. They deserve people actively complaining about this and working against this. When mayoral candidates avoid the most pressing issue concerning a city’s destiny, it’s time for outsiders to start pointing fingers and laying blame.

=====
Calculated reactions (electronic energies, gas phase)

reactant: NN1CSC1
product: C=[N+](N)C[S-]
barrier: 124 ± 2 kJ/mol

reactant: NN1CSC1
product: C=NN.C=S
barrier: 180 ± 9 kJ/mol

reactant: NN1CSC1
product: NCN1CS1
barrier: 234 ± 2 kJ/mol

reactant: CN1C=C1C#CC(S)=C=O
product: C/N=C\C#CC1=C(S)C1=O
barrier: 39 ± 3 kJ/mol

reactant: CN1C=C1C#CC(S)=C=O
product: CN1C2=C=C=C(S)C(=O)C21
barrier: 198 ± 3 kJ/mol

reactant: CN1C=C1C#CC(S)=C=O
product: CN1C=C1C#CC1SC1=O
barrier: 201 ± 3 kJ/mol

reactant: CN1C=C1C#CC(S)=C=O
product: CN1C2=C=C3C(S)=C3OC21
barrier: 269 ± 3 kJ/mol

reactant: CCC1=CSC1(N)Cl
product: CC/C(C=S)=C(\N)Cl
barrier: 70 ± 2 kJ/mol

reactant: CCC1=CSC1(N)Cl
product: CC/C(C=S)=C(/N)Cl
barrier: 77 ± 2 kJ/mol

reactant: CCC1=CSC1(N)Cl
product: CCC1=CSC1=N.Cl
barrier: 101 ± 2 kJ/mol

reactant: CCC1=CSC1(N)Cl
product: CCC1=C(N)SC1Cl
barrier: 145 ± 2 kJ/mol

reactant: CCC1=CSC1(N)Cl
product: C#CCC.NC(=S)Cl
barrier: 304 ± 2 kJ/mol

reactant: N#CO[C@H](O)[C@H]1CC1=S
product: N=C=O.O=CC1CC1=S
barrier: 65 ± 3 kJ/mol

reactant: N#CO[C@H](O)[C@H]1CC1=S
product: O=C=NS[C]C/C=C/O
barrier: 125 ± 3 kJ/mol

reactant: N#CO[C@H](O)[C@H]1CC1=S
product: N#CO.O=CC1CC1=S
barrier: 131 ± 3 kJ/mol

reactant: N#CO[C@H](O)[C@H]1CC1=S
product: N=C=O.O/C=C1\CC1=S
barrier: 138 ± 3 kJ/mol

reactant: N#CO[C@H](O)[C@H]1CC1=S
product: N#CO/C(O)=C/CC=S
barrier: 232 ± 3 kJ/mol

* * *

Reactions found by calculation (gas phase, no zero-point energy; products apart, ions in contact; from a machine-learned potential, ±0.6 kcal/mol)

CON(C#N)[N:2]([NH:1]C)[F:3]>>CON(C#N)/[N:2]=[N:1]/C.[FH:3]
broken N1–H4, N2–F3; formed F3–H4
barrier 7.6 kcal/mol; reaction energy -35.0 kcal/mol

CO[N:3](C#[N:4])[N:2](F)[NH:1]C>>C/[N:1]=[N:2]\F.CO[N:3]=C=[NH:4]
broken N1–H5, N2–N3; formed N4–H5
barrier 22.9 kcal/mol; reaction energy -10.1 kcal/mol

C[NH:1][N:2](F)[N:3](C#N)[O:4]C>>C/[N:1]=[N:2]\F.C[OH+:4][N:3]=C=[N-]
broken N1–H5, N2–N3; formed O4–H5
barrier 31.3 kcal/mol; reaction energy 24.0 kcal/mol

CN[N:1]([F:2])[N:3](C#[N:4])[O:5][CH3:6]>>CN/[N:1]=[N:3]/C#[NH+:4].[F-:2].[O:5]=[CH2:6]
broken N1–F2, N3–O5, C6–H7; formed N4–H7
barrier 49.0 kcal/mol; reaction energy -20.4 kcal/mol
=====
Back to the text.

The continual stream of reports that come out in various media about the racism that dominates the life of Chicago are positively meant, but, ironically, they might be counterproductive. They make it seem as if current White, affluent Chicagoans are not responsible for anything. They make it seem as if segregation was established in Chicago in the far distant past and a situation now exists that cannot be fixed or which is too complex to fix. That attitude is unacceptable. The White folks who live comfortable lives while their brothers and sisters on the South and West Sides suffer, should not be let off the hook so easily.

In fact, there ARE things that can be done to start making changes in Chicago. The Metropolitan Planning Council’s *Roadmap for the Chicago Region8 should be required reading for every Chicagoan. Or one could read this brief but provocative report by University of Illinois/Chicago sociology professor Maria Krysan.

The politicians talk about what the people want to hear, and the people of Chicago have to work harder to make it clear that they want to hear about desegregation. Every effort must be made to integrate and the outside world should no longer leave this issue alone. If the people of Chicago don’t want to hear about it, outsiders need to make a big deal about this and make Chicagoans hear about this. Perhaps we need to treat Chicago as the civilized world treated South Africa during the latter years of apartheid.

Perhaps people should not visit a city that practices a type of de facto apartheid. Perhaps performers should make a statement by refusing to play Chicago until truly integrated audiences are possible. Perhaps you should not move your business to a city that does not seem conscientious about ending a version of apartheid. Maybe you should not send your children to the universities there. This current election shows that not enough pressure is coming from inside Chicago for positive and humane change. Perhaps it is time for more pressure to come from outside. The world must know, the world must help.